=====
Computed reactant, transition state and product (gas phase, electronic energies; machine-learned potential, ±0.6 kcal/mol)

C=C(C)C(=C)C(N)CC → CCC(N)C1=C(C)CC1 (ring closure (ring of 4))

Start (Å)
C -2.128 0.382 -1.899
C -1.346 0.402 -0.813
C -1.596 1.373 0.306
C -0.212 -0.549 -0.702
C -0.387 -1.847 -0.980
C 1.158 -0.048 -0.291
N 1.416 1.245 -0.927
C 1.341 0.112 1.220
C 1.180 -1.186 1.995
H -2.978 1.045 -1.984
H -1.924 -0.287 -2.723
H -1.695 0.853 1.260
H -0.766 2.074 0.388
H -2.511 1.933 0.123
H 0.444 -2.540 -0.952
H -1.364 -2.240 -1.224
H 1.869 -0.820 -0.611
H 1.347 1.164 -1.934
H 2.356 1.553 -0.715
H 0.654 0.868 1.594
H 2.350 0.505 1.378
H 1.874 -1.947 1.635
H 1.379 -1.030 3.055
H 0.173 -1.584 1.893

Saddle point (Å), 41.4 kcal/mol above the start
C -2.057 -0.145 -1.736
C -1.240 0.524 -0.773
C -1.587 1.778 -0.034
C -0.152 -0.312 -0.635
C -0.621 -1.579 -1.100
C 1.245 -0.022 -0.180
N 1.661 1.298 -0.662
C 1.366 -0.033 1.346
C 1.073 -1.390 1.965
H -3.146 -0.108 -1.691
H -1.657 -0.323 -2.722
H -1.861 1.565 1.002
H -0.723 2.441 -0.015
H -2.418 2.301 -0.505
H 0.029 -2.267 -1.642
H -1.444 -2.053 -0.588
H 1.880 -0.835 -0.565
H 1.581 1.340 -1.670
H 2.631 1.465 -0.429
H 0.692 0.726 1.745
H 2.381 0.279 1.607
H 1.742 -2.154 1.568
H 1.205 -1.360 3.046
H 0.052 -1.704 1.758

Product (Å), +5.0 kcal/mol from the start
C -2.000 -0.534 -1.370
C -1.160 0.571 -0.762
C -1.495 1.986 -0.453
C -0.071 -0.207 -0.623
C -0.736 -1.435 -1.216
C 1.310 0.006 -0.091
N 1.778 1.345 -0.468
C 1.359 -0.105 1.432
C 0.889 -1.456 1.951
H -2.860 -0.849 -0.778
H -2.319 -0.368 -2.400
H -2.305 2.038 0.276
H -0.628 2.510 -0.059
H -1.841 2.504 -1.350
H -0.312 -1.785 -2.159
H -0.858 -2.286 -0.546
H 1.948 -0.791 -0.501
H 1.766 1.443 -1.476
H 2.736 1.473 -0.169
H 0.744 0.697 1.844
H 2.387 0.079 1.758
H 1.468 -2.269 1.515
H 0.990 -1.516 3.034
H -0.159 -1.620 1.704

Bond lengths, start to saddle to product (Å; atoms in order): C1–C5 2.97, 2.13, 1.56
=====

One line before this contains "0.889 -1.456". Quote it in full.

C 0.889 -1.456 1.951

Our friend called us last week and recommended a new brand of granola. Guess what? We went right out and bought it! Why? Because we trusted our friend. And ultimately, isn’t that the very best form of advertising, a personal referral from an “advocate”?
Personal Referrals
This type of advertising works because it has three essential elements:
- A high degree of credibility. It’s our friend, right?
- An implied warranty. She’s putting her relationship with us on the line.
- Personal. She’s recommending it to us.
All other types of advertising wish they were that effective. So they try to use some parts of these elements to convince you and me to make the buy. But beyond that, if they are successful and we do like their product, they hope we too will spread the word to our friends. Even conventional advertisers know that personal referral is still the most effective form of advertising.
Metrics or Bet Tricks
The purpose of advertising is to make sales happen. Plain and simple. Don’t let the advertisers sell you on features they can measure that don’t necessarily result in sales. Don’t buy into metrics like time on a page, number of clicks, or re-tweets and bet they will make sales happen.
Sure, it can be argued that these indicators somehow are a precursor to sales, but you will be hard-pressed to find an advertiser who will work on a percentage of ROI, or even agree to get paid the first ROI attributable to their ad. No. They want to get paid whether or not the advertising works!
Lemmings to the Sea
“Everyone else is doing it, you’ll be conspicuous by your absence, and it takes time to gain traction” may all be true, but they don’t necessarily result in sales. Advertisements do, however, result in costs! Big costs! So be careful. Just because you see everyone else spending a bundle on ads, doesn’t mean it’s right for you, your product, or your customers.
The advertisers know you want to get the word out and they will gladly take your money for impressions, eyeballs or whatever you are willing to pay for. But remember, the best type of advertising is happy customers and personal referrals. So focus on quality control and customer service.
Non-Traditional Advertising
At Barefoot, we couldn’t afford traditional advertising, but when we were asked to donate our products to a non-profit and we saw the sales surge in their neighborhood, we realized that there was more than one way to get the word out.
By supporting worthy causes in the neighborhoods surrounding the stores where our products were for sale, we gave the members of those non-profits a social reason to support and promote our products to their families, friends, and co-workers.
Even when we could afford traditional advertising, we stuck with what we called Worthy Cause Marketing because we could measure the results, it was focused, and it was the fastest way to turn prospects into advocates.
The Gift They Give
One of the best types of digital advertising we have seen is couponing through personal messaging. Your customer shares their satisfaction with their following and forwards a coupon to them to get a discount. This is a double whammy because it’s from your friend, and there’s a consideration attached!
Then, moving out from that might be ad words, but they are only as good as your ability to target your perfect customer profile. And even then, it’s a crapshoot because it’s impersonal and based on a wide toss of the net to get a very few fish.
Then there’s the always popular email campaign with intricate strategies of how to get the addressees to know, like, and trust you and then take action. These are very expensive and questionably effective. Everyone’s email is already overloaded. And the open rates are falling fast as they become crammed with junk, like old-fashioned snail mailboxes.
The Point of Sale
There are many different types of advertising. Advertising media may include print, signage, online, social, radio, TV, and outdoor. But when you are competing for eyeballs and customers in the harsh retail environment, one type clearly outshines the others.
If you are selling a product and you are lucky enough to get retail distribution, we can tell you what worked best for us: in-store ads also known as point of purchase merchandising materials, such as display cards and signs, shelf signs and even small ads affixed right to the products.
The only place where the customer, your product, their money, and their decision all come together is called the point of sale. It is, from what we’ve seen, the most powerful. It is immediate. No need to remember an ad they’ve seen elsewhere. It is compelling, so you, as the producer, are forced to get the reasons to buy down to the essentials. And it is convenient. The product is right next to or attached to the ad.
You must get the word out somehow. Just make sure it goes to the right people who have a need for your product. Also make sure it’s in the right place, where they can take action if they are motivated. People are skeptical of advertising so keep your quality and service to the level that, after they try your products, they will feel compelled to share what they’ve discovered. You want them to say, “That’s my brand! You should try it!”